Date: | 05/09/1995 |
Referenced Sources: | Massachusetts General Laws |
INTRODUCTION: Title to real estate in Massachusetts may be taken in the name of a nominee trust. The Massachusetts nominee trust is based in common law and has been described as creating a principal-agent rather than a true trustee-beneficiary relationship. See Apahouser Lock and Security Corporation v. Carvelli, 528 N.E. 2d 133 (Mass. App. Ct. 1988). Generally, in a nominee trust arrangement, the names of the beneficiaries are set forth on an unrecorded schedule of beneficial interests, the trustees act only as directed by the beneficiaries, and the beneficiaries may terminate the trust at any time. A sale of real estate held by a nominee trust may be accomplished by an assignment of beneficial interests accompanied by the resignation of the trustee and appointment of a successor trustee.
ISSUE: Are sales and transfers of beneficial interests in nominee trusts for consideration in excess of one hundred dollars subject to the deeds excise?
DIRECTIVE: Sales and transfers of beneficial interests in nominee trusts for a consideration in excess of one hundred dollars are subject to the deeds excise. The excise stamps should be affixed to the assignments of beneficial interest, whether or not these documents are recorded.
~~~
Computed reactions and barriers (gas phase, electronic energies; reactants and products apart; closed-shell steps only; from a machine-learned potential)

CO[CH3:1].[CH2:2]=[PH:3] → CO[CH2:1][CH2:2][PH2:3] (addition): broken C1–H4; formed C1–C2, H4–P3; Ea = 2.34 ± 0.02 eV, energy change -1.15 ± 0.02 eV

C[O:1][CH3:2].[CH2:3]=[PH:4] → C[O:1][PH:4][CH2:3][CH3:2] (two become one): broken O1–C2; formed O1–P4, C2–C3; Ea = 2.39 ± 0.02 eV, energy change -1.92 ± 0.02 eV

C[O:1][CH3:2].[CH2:3]=[PH:4] → C[O:1][CH2:3][PH:4][CH3:2] (two become one): broken O1–C2; formed O1–C3, C2–P4; Ea = 2.65 ± 0.02 eV, energy change -1.24 ± 0.02 eV

C[O:1][CH3:2].P=[CH2:3] → C[OH:1].P=[CH:3][CH3:2] (exchange): broken O1–C2, C3–H4; formed O1–H4, C2–C3; Ea = 4.05 ± 0.02 eV, energy change -0.53 ± 0.02 eV

CCCO[CH3:1].[CH2:2]=[PH:3] → CCCO[CH2:1][PH:3][CH3:2] (addition): broken C1–H4; formed C1–P3, H4–C2; Ea = 1.83 ± 0.09 eV, energy change -1.21 ± 0.02 eV

CCC[O:2][CH3:1].[CH2:3]=[PH:4] → CCC[O:2][PH:4][CH2:3][CH3:1] (two become one): broken C1–O2; formed C1–C3, O2–P4; Ea = 2.40 ± 0.02 eV, energy change -1.93 ± 0.02 eV

CC[CH2:2][O:1]C.[CH2:3]=[PH:4] → CC[CH2:2][CH2:3][PH:4][O:1]C (two become one): broken O1–C2; formed O1–P4, C2–C3; Ea = 2.51 ± 0.02 eV, energy change -1.78 ± 0.02 eV

CC[CH2:2][O:1]C.[CH2:3]=[PH:4] → CC[CH2:2][PH:4][CH2:3][O:1]C (two become one): broken O1–C2; formed O1–C3, C2–P4; Ea = 2.66 ± 0.02 eV, energy change -1.06 ± 0.02 eV

COCB(O)[OH:1].[CH2:2]=[PH:3] → COCB(O)[O:1][PH:3][CH3:2] (addition): broken O1–H4; formed O1–P3, H4–C2; Ea = 1.54 ± 0.02 eV, energy change -1.28 ± 0.02 eV

COCB(O)[OH:1].[CH2:2]=[PH:3] → COCB(O)[O:1][CH2:2][PH2:3] (addition): broken O1–H4; formed O1–C2, H4–P3; Ea = 2.16 ± 0.02 eV, energy change -0.43 ± 0.02 eV

OB(O)CO[CH3:1].[CH2:2]=[PH:3] → OB(O)CO[CH2:1][CH2:2][PH2:3] (addition): broken C1–H4; formed C1–C2, H4–P3; Ea = 2.37 ± 0.02 eV, energy change -1.13 ± 0.02 eV

OB(O)C[O:2][CH3:1].[CH2:3]=[PH:4] → OB(O)C[O:2][PH:4][CH2:3][CH3:1] (two become one): broken C1–O2; formed C1–C3, O2–P4; Ea = 2.49 ± 0.02 eV, energy change -1.89 ± 0.02 eV

C[O:1][CH2:2]B(O)O.[CH2:3]=[PH:4] → C[O:1][PH:4][CH2:3][CH2:2]B(O)O (two become one): broken O1–C2; formed O1–P4, C2–C3; Ea = 2.51 ± 0.09 eV, energy change -1.92 ± 0.02 eV

COCC([CH3:1])=[CH2:2].[CH2:3]=[PH:4] → COCC(=[CH2:1])[CH2:2][CH2:3][PH2:4] (addition): broken C1–H5; formed C2–C3, H5–P4; Ea = 0.88 ± 0.02 eV, energy change -1.00 ± 0.02 eV

COC[C:1](C)=[CH2:2].[CH2:3]=[PH:4] → COC[C:1]1(C)[CH2:2][PH:4][CH2:3]1 ([2+2] cycloaddition): formed C1–C3, C2–P4; Ea = 1.41 ± 0.09 eV, energy change -1.36 ± 0.02 eV

C[O:2][CH2:1]CCO.[PH3:3] → C[OH:2].OCC[CH2:1][PH2:3] (exchange): broken C1–O2, P3–H4; formed C1–P3, O2–H4; Ea = 3.25 ± 0.09 eV, energy change -0.34 ± 0.02 eV

OCCC[O:1][CH3:2].[PH3:3] → OCCC[O:1][PH2:3].[CH4:2] (exchange): broken O1–C2, P3–H4; formed O1–P3, C2–H4; Ea = 3.86 ± 0.09 eV, energy change -0.92 ± 0.02 eV

C[O:2][CH2:1]CCO.[PH3:3] → C[O:2][PH2:3].OCC[CH3:1] (exchange): broken C1–O2, P3–H4; formed C1–H4, O2–P3; Ea = 4.00 ± 0.09 eV, energy change -0.63 ± 0.02 eV

CC[CH2:2][O:1]C.[PH3:3] → CC[CH2:2][PH2:3].C[OH:1] (exchange): broken O1–C2, P3–H4; formed O1–H4, C2–P3; Ea = 3.22 ± 0.09 eV, energy change -0.37 ± 0.02 eV

CCC[O:2][CH3:1].[PH3:3] → CCC[OH:2].[CH3:1][PH2:3] (exchange): broken C1–O2, P3–H4; formed C1–P3, O2–H4; Ea = 3.28 ± 0.09 eV, energy change -0.50 ± 0.02 eV
~~~
G.L. c. 64D, §1, provides that there shall be levied, collected and paid an excise upon a "deed, instrument, or writing, whereby any lands, tenements or other realty sold shall be granted, assigned, transferred or otherwise conveyed to, or vested in, the purchaser or purchasers...when the consideration of the interest or property conveyed, exclusive of the value of any lien or encumbrance remaining thereon at the time of sale, exceeds one hundred dollars." Thus, under the statute, an excise is due upon any instrument or writing transferring an interest in real estate; the excise is not restricted to "deeds." Moreover, the excise is not limited to deeds, instruments, or writings that will be recorded.
-- a table of results --
/*
Computed reactions, easiest found (electronic energies, gas phase; relative to the pair in contact; products in contact)

**COCC1CCC1.[Br-]**
1. CBr.[O-]CC1CCC1; Ea = 49.0 ± 0.6 kcal/mol   ΔE 46.9 ± 0.6 kcal/mol
2. CCC/C=C/OC.[Br-]; Ea = 92.2 ± 0.7 kcal/mol   ΔE -9.6 ± 0.6 kcal/mol

---

**COCc1ccc([N+](=O)[O-])cc1.[Br-]**
1. COCc1ccc(Br)cc1.O=N[O-]; Ea = 49.5 ± 1.0 kcal/mol   ΔE 20.0 ± 1.0 kcal/mol
2. Br.O=Cc1ccc([N+](=O)[O-])cc1.[CH3-]; Ea = 80.8 ± 2.2 kcal/mol   ΔE 66.6 ± 2.2 kcal/mol

---

**COCOC(F)(F)F.[Cl-]**
1. COCCl.[O-]C(F)(F)F; Ea = 14.2 ± 0.6 kcal/mol   ΔE -0.9 ± 0.6 kcal/mol
2. C=O.CCl.[O-]C(F)(F)F; Ea = 30.3 ± 0.6 kcal/mol   ΔE 3.0 ± 0.7 kcal/mol
3. COCOC(F)(F)Cl.[F-]; Ea = 79.3 ± 0.7 kcal/mol   ΔE 37.3 ± 0.6 kcal/mol

---

**COCB(O)O.[Cl-]**
1. CO.[O-]B(O)CCl; Ea = 40.9 ± 0.5 kcal/mol   ΔE 22.7 ± 0.5 kcal/mol
2. CCl.[O-]B(O)CO; Ea = 50.1 ± 0.5 kcal/mol   ΔE 31.3 ± 0.5 kcal/mol
3. CCl.[O-]CB(O)O; Ea = 50.7 ± 0.5 kcal/mol   ΔE 45.7 ± 0.5 kcal/mol
4. CO[B-](O)(O)CCl; Ea = 60.0 ± 0.5 kcal/mol   ΔE 14.0 ± 0.5 kcal/mol
5. COC.[O-]B(O)Cl; Ea = 67.8 ± 0.5 kcal/mol   ΔE 12.1 ± 0.5 kcal/mol
6. C=O.CB(O)O.[Cl-]; Ea = 90.4 ± 2.1 kcal/mol   ΔE 4.8 ± 0.5 kcal/mol
*/
In cases involving nominee trusts, Massachusetts courts have often looked behind the nominee trust entity and treated the beneficial owner as the true owner of the real estate. The Supreme Judicial Court ruled that "where a statutory limitation on damages protects the beneficiary of a nominee trust,... the beneficiary reasonably can be regarded as the true owner, and the limitation should apply to property held in trust for the beneficiary." See Morrisson v. Lennett, 415 Mass. 857, 616 N.E.2d 92 (1993). The SJC has also ruled that real estate trusts in which the beneficiary has complete control of the trust property may be disregarded for personal income tax purposes, thereby permitting the beneficial owner to deduct losses associated with the real estate on his personal income tax return. See Bertram A. Druker v. State Tax Commission, 374 Mass. 198, 372 N.E.2d 208 (1978).
In determining if the deeds excise is applicable, the Department has previously looked at the substance rather than the form of a transaction. In Letter Ruling 90-1, the Department ruled that transfers of ownership of cooperative apartments are subject to deeds excise. The substance of the transaction (stock transfer and proprietary lease to the new owner) is the right to occupy a specific apartment with maximum incidents of ownership. The transaction is therefore subject to the deeds excise, even though title to the real estate remains with the corporation, and the proprietary lease may not be recorded. See also LR 79-52, in which the Department ruled that leases for very extended periods are subject to the deeds excise.
+++
Loss of methylamine: 6 computed examples (gas phase, electronic energies; products apart; closed-shell steps only)

barrier, reaction energy in kJ/mol
CCC(N)(CO)NC>>CCC(=N)CO.CN  208 ± 2  +58 ± 2
NCOCO>>CN.O=CO  264 ± 2  -21 ± 1
NCOCc1ccc(Cl)cc1>>CN.O=Cc1ccc(Cl)cc1  274 ± 3  +29 ± 3
NCOCB(O)O>>CN.O=CB(O)O  283 ± 2  +62 ± 2
CNO[SiH2]C(N)CN>>CN.CNO[SiH2]C=N  293 ± 9  +97 ± 2
COC(N)C(C)(C)CS>>CC(C)(C=O)CS.CN  316 ± 3  +47 ± 3
+++
Back to the text.
Similarly, looking behind the nominee trust entity, the substance of a sale and assignment of beneficial interests in a nominee trust is to transfer incidents of ownership of the real estate to the new beneficial owners. Such an assignment for a consideration in excess of one hundred dollars is therefore subject to the excise on deeds, instruments, or writings imposed by G.L. c. 64D, § 1.
/s/Mitchell Adams
Mitchell Adams
Commissioner of Revenue
May 9, 1995
DD 95-5